# Given
Isomers by computed energy, kcal/mol (gas phase, no zero-point energy; best shapes found; machine-learned potential, ±0.6 kcal/mol)

CC#CC/C=N/CBr < CC#CC(C)/N=C/Br < CC=C=CC/N=C\Br < CC=C=CC/N=C/Br < C=NCC(Br)C#CC < C=C=C=CCNCBr < CC#CC1CN1CBr < C=[N+]([CH-]C#CC)CBr < CC#CC1[CH-][NH+]1CBr
0.0, 1.6, 2.1, 5.6, 6.0, 14.5, 19.1, 34.9, 71.1

# Exercise
Write out the material above again, unchanged.

# Solution
Isomers by computed energy, kcal/mol (gas phase, no zero-point energy; best shapes found; machine-learned potential, ±0.6 kcal/mol)

CC#CC/C=N/CBr < CC#CC(C)/N=C/Br < CC=C=CC/N=C\Br < CC=C=CC/N=C/Br < C=NCC(Br)C#CC < C=C=C=CCNCBr < CC#CC1CN1CBr < C=[N+]([CH-]C#CC)CBr < CC#CC1[CH-][NH+]1CBr
0.0, 1.6, 2.1, 5.6, 6.0, 14.5, 19.1, 34.9, 71.1

American Indigestion

George W. Bush is actually one of the most educated of American presidents, believe it or not.

That statement depends, of course, on a couple of whopping assumptions. Like defining education formally, in terms of degrees received, and also on ignoring what happened (and especially what didn’t) along the way to the sheepskins. But if you put aside those two monster caveats, Bush is actually in the top tier of America’s 43 presidents. Only a handful of them had advanced degrees, and quite a few (up through as recently as Harry Truman) had no college at all.

But, of course, the assumptions turn out to be crucial, and they illuminate as clearly as one could ever imagine the difference between being smart and being educated (or, better yet, being educated and having letters after your name). By all accounts, including his own, Bush was both a lousy student, and an arrogant smart-ass to boot. It’s hard to imagine how he could have received his Yale bachelor’s degree or his Harvard MBA in the absence of his name, his money or his legacy. Indeed, both schools must be contemplating whether they can do the reverse of an honorary degree, and take one back for disgracing the institution by association. Bush, who has pushed so many boundaries these last seven years, may now also have pioneered a new phenomenon in higher education: the dishonorary degree (or, The Dis, for short). Given the size of federal grants involved, though, probably Harvard and Yale wait another 17 months before they hand theirs out.

Anyhow, there’s Bush with his master’s degree, ‘more educated’ than Franklin Roosevelt, and way ahead of either Washington or Lincoln (and not a few others), who did not go to college. And yet he is widely perceived as one of the dumbest presidents in history. Go figguh, eh?

There is some contention on this point. Is Bush really so dim, or does he just play at it for political marketing purposes? I’ve read a number of accounts from those who have met with him personally and argue that he is smarter than he comes off in public, though of course, that’s a bit like saying that Hitler was not such a bad fellow because he didn’t murder as many people as Stalin.

Obviously, though, smarter (even if it’s true) does not necessarily mean smart. It’s nearly impossible to imagine how any accounting of this president could render him as smart. I say that, moreover, even resting the definition of the term on the ridiculously narrow parameters of Bush achieving Bush’s personal goals. In other words, we can forget entirely about any semblance of the national interest, which this administration has wrecked entirely, and without question. But even if we just ask whether Bush has been smart in terms of taking care of Bush, it would still be extraordinarily hard to answer in the affirmative.

True, he does have the ‘honor’ and the ‘glory’ of an eight year joyride as president. That’s a whole lot of attention for a guy who’s spent a lifetime seeking it. But who wants that if it’s incredibly negative attention, if you become a laughingstock, the village idiot, the worst president ever, the guy who wrecked his party entirely, the Bush who ruined a family name two-plus centuries in the making? Moreover, Bush has probably got a lot of good years left in him which could well yet be spent at a nice comfy prison in Danbury or perhaps The Hague if his history is ever allowed to catch up to him. And something tells me that President Hillary will not be in much of a pardoning mood. Perhaps he could pray to Karla Faye Tucker to put in a good word with Jesus for him. Oh, wait… Never mind. He will certainly grow more hated over time, as the bills for his presidency increasingly come due, and no amount of Camelot or Nancyalot post-hoc repackaging will ever be able to paste a shine on this stinking turd of a presidency. All this considered, wouldn’t it have been better to just remain down in Texas, growing ever richer mooching off Daddy’s connections and slurping Piñas by the pool, flipping through 1970s editions of Playboy, rolled-up hundred dollar bill hanging out of his nose?

The biggest irony of all is that it didn’t have to turn out this way. Indeed, with 9/11, Bush might even have achieved the true kleptocratic goals of his presidency and still come out ahead of the game, perhaps even considered by history as one of the better presidents. But they gambled it all in Iraq on what they thought would be a cakewalk. It was an all-in, swing-for-the-fence, do-or-die, bet, and at one level there was a certain logic to it. The American people are so insecure, so lazy about history and politics, so callous and so casual about spilling other people’s blood, that they would indeed have adored him had it all gone smoothly and quickly. He would have been a big-shot soothsayer tough-guy, his poll ratings would have soared, and he would have marched on yet again, probably into Iran or Syria.

At another level though, there was some serious myopia to even this tragic but unfortunately semi-insightful logic. Only two presidents, to my knowledge, have ever hit the 90 percent mark since opinion polling began a half century ago. One was Bush, right after 9/11. The other was another guy named Bush, after the Gulf War (not coincidentally, a short little blow-out in Mesopotamia). Did Rove and W really forget that a year and a half after Poppy did that, this same incumbent president couldn’t win an election against a freakin’ governor from Arkansas, a state whose prior claim to fame was as the butt of jokes about inbreeding? And, what is more, a guy with more skeletons than Halloween in suburbia continually popping out of more closets than in the Palace of Versailles? And, just for good measure, with an irritating wife to boot? What were they thinking?

After 9/11, Bush and Cheney could have had damn near anything they ever wanted, less perhaps a few monster multi-billion dollar no-bid Halliburton contracts in Iraq (and even those could probably have been steered to Kabul, or some hidden base in Madagascar or a pipeline project in central Uzbekistan, for chrissakes). And they could even have come out of it all shining, or at least semi-clean looking. Instead, they unnecessarily coupled their atrocious politics with a massive dose of arrogance and incompetence. It’s quite amazing, really, and we progressives need to be incredibly thankful for this rather lucky break, the essential equivalent in terms of historical blunders of Hitler invading the Soviet Union. At every opportunity where they could rub it somebody’s face and make an enemy, they did. At every chance to choose between a good policy and a bad one, they elected the latter. Often at no benefit to their nefarious agenda, either. It’s highly fortunate that they did so, because had they not, Bush might be sitting at a 50 or 60 percent job approval right now, rather than 30, and the Republican Party might be alive and well, in control of Congress, and legitimately optimistic about 2008.

This guy, in short, has made a lot of really, really dumb choices, even if all we’re concerned about is his own personal welfare, not the nation’s. That should hardly be a shock when we’re talking about someone who, as a candidate in 2000 offered the fact that he beat a forty-year booze binge as a major qualification to be president, or a guy who crashed so many business opportunities in Texas that he finally even named one Arbusto. Sheesh.

And yet still to this day, Ol’ W loves to brag that he governs from the gut, and lots of ‘Muricans continue to dig that about him. But why? If it has gotten him in so much trouble, why does he continue to make these amazingly uneducated choices, which amount to simply believing that, “because it has to”, the die will turn up a six, without even realizing that the odds are five to one against.

I suspect there are a handful of basic reasons why Bush governs from the gut. Not that he’s ever sat down and sussed it all out, of course, though Rove no doubt did as he was putting together his manuscript, “Son of Machiavelli: Return of the Prince”. (Movie rights were supposed to be auctioned off right about now, but it appears nobody is bidding. Worse still, they can’t find any actors to play the key parts. Mel Gibson turned down the title role as too ugly, racist and homophobic for him to be associated with, and they can’t even get Charlton Heston to play the Rove character.)

So why does Bush govern from the gut, even with the spectacular failures his entrails have so far brought him? First, because it’s a whole lot easier, and nothing appeals to this supremely lazy president quite as much as easy. Not even obsequiousness, mass violence, or vindication over those (like Mom and Dad) who have called him a failure all his life.

It turns out that doing public policy right is actually pretty hard work. It demands substantial information collection, sustained effort, intricate analysis, thoughtful discussion, careful engineering, extensive political negotiation, and skilled, detail-obsessed and relentless management before, during and after implementation. Boring! At least it’s boring as hell if you happen to be the eight-year-old inhabiting the body of George W. Bush. Policy wonks like Jimmy Carter or Bill Clinton really get off on this sort of stuff, but of course they are evil people, even if the reasons for that aren’t quite clear, so that model can be dismissed out of hand. Why does Bush govern from the gut? The first reason is that being on vacation more than any other president in history and making speeches in front of adoring preselected crowds is so much more fun than the hard work of policymaking. So why not just consult your gut, get it over with, and leave yourself plenty of time to party down?

A second good reason for this policy-by-viscera practice is that it allows you to come to any conclusion you want to, including those which would otherwise be inconvenient if based on factual analysis. And, boy, are some of them inconvenient for these guys. For example, let’s imagine that you’re George Bush and you’ve got yourself a really bad jones to invade some foreign country ­ say, Iraq, just as a random choice ­ but absolutely no rationale whatsoever to justify such a completely unwarranted attack. What do you do? That’s easy. Forget real world rationales ­ those are for sissies! Govern from the gut. Make it up ­ preferably something scary and all Hollywood, like WMD or al Qaeda connections. Ditto global warming, stem cell research, budget busting tax cuts, Bill of Rights shredding or just about any policy the Bush administration comes near. Facts don’t help, they hurt. Bad. Ah, but if you’re governing from the gut facts are irrelevant ­ all that matters is what the president’s gut says. When you govern from the gut, you can do anything you want.

There is a third reason that Bush likes to make decisions in this style. Looking at the guy in operation, it’s hard to imagine a more insecure individual, let alone president, a more frightened person desperately seeking the reassurances of solid walls wherever they can be found, even if it’s only in his imagination. The real world, of course, doesn’t come in two flavors ­ right/wrong, up/down, black/white ­ the real world is messy, complicated, and therefore aggravating when not outright terrifying. But scary has to be avoided at all costs when you’re as frightened as George W. Bush, and therefore the gut once again comes in handy. There are no complexities, no nuances, no aggravating shades of gray lurking about in leather jackets with dangling cigarettes, waiting to stir up trouble in this president’s belly. Instead, there are simply two choices, a reassuring dichotomy between whatever happens to be Bush’s preference and that other alternative, a.k.a. Evil. Given that neatly constructed reality, that’s always a real easy decision to make. One might even describe it as a “slam dunk” (and one might then even receive the Presidential Medal of Freedom for doing so).

But George Bush is not the only frightened American running around these days, and a fourth reason for Bush to govern from the gut is that it allows the administration to project a sense of powerful assurance that many in this country have been badly craving, particularly in the post-9/11 period, and particularly as Bush and Cheney and Rove have taken every imaginable opportunity to amplify those fears wherever possible, and as much as possible. Again, the real world is almost always highly nuanced, multidimensional, complicated and contingent. Frightened people don’t want that, though. They want tough, aggressive leadership pursuing a clear, and clearly superior, agenda that provides reassurance by virtue of its emphatic insistence, and sometimes little more (and, lately, almost always a helluva lot less).

Where do you find good stuff like that? In the real world, it does occasionally show up, say on December 8, 1941, when the course of national action becomes uncontested and singular in form. Maybe there were three people in the entire country back then who wanted to send some nicely groomed State Department suits to Tokyo to try working things out with those very polite but badly misunderstood Japanese who had just wiped out 3,000 people in a surprise attack on the American Navy. Maybe three. But not more than that, and quite possibly less. Pearl Harbors are rare, though. Far more often, any true rendering of existing policymaking conditions would portray difficult choices with multiple ramifications, both good and bad, associated with each. Not in George Bush’s gut, though. There, people can find the surety and therefore the reassurance many of them crave at almost any cost, including cost of the truth, and sometimes even the consumption of their very sons and daughters as well. Such public insecurities may be enormously expensive (not least for the rest of us), but that doesn’t make them any less real. Nor, unfortunately, is having a sad sack like George W. Bush as president lacking in reality, but is instead the desperate product of a deeply frightened country acting on its anxieties.

So, why does George W. Bush insist on governing from the gut? Because, as we’ve seen, it’s easier, because it allows him to do whatever he wants to do, because it helps him to feel secure in his own little frightened world, and because it scores points for him with American voters furiously seeking escape from their own nasty demons. Those are lots of good reasons, and would seem alone to be plenty enough explanation for Bush’s decision-making style.

But, of course, there is one other very good reason to add to the list. George Bush also governs from the gut because it’s all he’s got. Being a lovable rogue, a class clown, a party-down-lampshade-wearing-beer-spilling frat boy drunk and a family screw-up certainly make for one particular set of life experiences, and far be it from me to sit in judgment of any given individual who chooses those paths for themselves.

There’s just one problem, though, in this particular case. This individual happens to be president of the United States. This individual has his finger on a trigger which could annihilate the planet. This individual is commander-in-chief of the most fearsome military apparatus ever to exist. This person makes decisions which dramatically affect people’s lives, here and abroad, including how long those lives actually last. This person chooses policies that will likely still be impacting what happens in the world generations from now.

But this individual is woefully unprepared to shoulder such awesome responsibility. This individual hasn’t done his homework over the five decades he had to prepare for office. His brain isn’t up to the task, and his heart wouldn’t know empathy even if they were formally introduced to each other in a Baghdad emergency operating room.
So there is one more reason that George W. Bush governs from the gut. He has to. There is so very little else north of there to draw upon.

DAVID MICHAEL GREEN is a professor of political science at Hofstra University in New York. He is delighted to receive readers’ reactions to his articles (, but regrets that time constraints do not always allow him to respond. More of his work can be found at his website,


DAVID MICHAEL GREEN is a professor of political science at Hofstra University in New York.  He is delighted to receive readers’ reactions to his articles (, but regrets that time constraints do not always allow him to respond.  More of his work can be found at his website,